Alzheimer’s Diet: Foods to Eat and Avoid

milk thistle

Alzheimer’s Disease Diet

It is natural for the parts and organs of the human body to decline as they age. The brain, kidneys, skin, eyes, and other parts or organs of the body decline with age. However, Alzheimer’s disease is another level of decline. It is a chronic kind of brain decline. It can be influenced by various diets, lifestyles, and environmental factors.

According to research, other factors that can trigger this brain decline are age, family history, environmental factors, alcohol consumption, head trauma or injury, and cardiovascular conditions.

Although some of these factors may not be preventable. For instance, it is almost always impossible to prevent Alzheimer’s disease caused by factors like age or genetics.

However, it is possible to prevent the condition if they are triggered by external factors. These facts are environmental factors, diet, head trauma, cardiovascular conditions, alcohol consumption, and engagement in physical exercises.

The focal lens of this article is tilted towards one of the most important factors that can help prevent the condition, and this factor is diet.

People who said “you are what you eat” did not lie. This is because what you eat makes you, and it determines a lot about you and your health. Thus, maintaining a healthy diet is important in the prevention of many health conditions, especially Alzheimer’s disease.

This article is packed with foods you should eat and ones you should avoid while trying to prevent or even manage Alzheimer’s disease.

The following are foods that can help protect the brain from Alzheimer’s disease;

Foods that Improve Alzheimer’s Disease

While preventing or managing u, the foods that should dominate your plates should be foods that boost the brain and help preserve memory and cognition.

Unprocessed stockfishThe following are foods that help boost brain function and thus prevent or manage Alzheimer’s disease perfectly.


When speaking about foods that are packed with properties that help the brain, fish tops the list. The best fish to eat for brain development and improvement is fatty fish.

This is because this kind of fish has one similar active compound known as omega 3 fatty acids.

This is the powerhouse of brain boosters! It is popular for its ability to slow down the process of brain decline and completely rule out your chances of developing Alzheimer’s disease.

In addition, experts have proven that eating fatty fish regularly can increase the gray matter in the brain, which helps increase cognition, memory, and decision making and controls emotion.

In other words, if you need to boost your brain or memory and prevent it from declining fast as you age, you should make fatty fish your daily meal. Some of these fishes include; salmon, tuna, herring, mackerel, trout, and sardine, among others.


Nuts are the next on the list of brain-helping foods. This is because nuts are good sources of antioxidants and fiber, both of which are effective in the protection of the heart, brain, and other vital organs in the body.

Antioxidants are known to prevent oxidative stress that may cause the cells in the brain or other parts of the body to die. When the cells in the brain begin to die, the brain function declines rapidly, thereby leading to many brain conditions, including Alzheimer’s disease.

In addition, since cardiovascular or heart conditions are also risk factors for Alzheimer’s disease, antioxidants, especially the ones in nuts, are known to protect the heart health and prevent the heart from conditions like high blood pressure and heart diseases that can trigger the development of Alzheimer’s disease.

Experts have recommended eating 5 different types of nuts at least 5 times a week. This is enough to boost your brain function and improve cognition.

Green Leafy Vegetables

Green leafy vegetables are packed with properties that are effective in the protection of brain health and the improvement of cognition. Some of these properties include phytonutrients and antioxidants.

They are also packed with folate, a nutrient that helps make easier the process of detecting whether or not a person will have Alzheimer’s disease. Although, research is still ongoing as to how folate can improve brain function because it is mostly known to be a pregnancy nutrient.

However, recent studies have shown that the folate in green leafy vegetables can improve the function of the brain and prevent brain decline conditions like Alzheimer’s disease and dementia.

Some of these green leafy vegetables include; spinach, kale, bok choy, collards, arugula, chard, Romain lettuce, watercress, and cabbage.

Adding these vegetables to your diet, making vegetable salads out of them, or making drinks out of them by blending them will be perfect ways to consume the vegetables daily.


Studies have shown that berries as small as they see carry numerous health-benefiting properties. One of these properties is flavonoids like anthocyanins, an active agent that protects the brain from rapid decline triggered by oxidative damage.

They are also crammed with vitamins and minerals, as well as anti-inflammatory properties that protect the brain and prove the function of the brain. Some of these berries include blueberries, raspberries, blackberries, and cherries, among others.

To enjoy berries, you can blend them and drink their juices, or you can eat them as they are. They are also great to snack on and are light enough to be carried around. In other words, you can snack on them while you are on the go.

You can also employ them as topping on your yogurts and smoothies. Whichever way you wish to consume them is okay. Just make sure you are consistent with consuming berries.

Olive Oil

Olive oil has a wealth of properties that may not only protect the brain but also other parts of the body. For instance, it is an effective anticancer oil. Phenol is the most active compound in olive oil, and this plays an important role in the body and performs anti-inflammatory, antimicrobial, antioxidant, and anticancer functions in the body.

All of these functions make it one of the best oils to use in the prevention of Alzheimer’s disease. In other words, in the kingdom of oils, olive oil is king when it comes to Alzheimer’s disease prevention.

More good news is that this oil also helps in the prevention and proper management of other neural conditions like dementia, spinal cord injury, and Parkinson’s disease.

What is more? All of these properties and health benefits in one oil? Are you still indecisive? Well, you should not be. Get yourself olive oil today and use it for all of your cooking.


Roots are not left out in the prevention and management of Alzheimer’s disease. They are also as effective as nuts, oils, and vegetables.

They bring to the table and your plate all their active properties that do not only protect the brain’s health but also protect the other organs in the body.

According to research, beetroots are roots that you should not ignore when preventing or managing neural or cognitive conditions, especially Alzheimer’s and Parkinson’s diseases. This is because they are rich sources of nitrates, and these nitrates function as vasodilators.

Foods to Avoid on your Alzheimer’s Diet

Adding these foods to your diet will nullify all your efforts to prevent the condition, and you will most likely develop the condition early in your life if you consume the following kinds of foods.

Process and Refined Oils

These oils are unhealthy for the body. They target the heart and damage the heart due to their unhealthy levels of bad cholesterol. They can block the arteries and increase the chances of heart diseases.

Thus when the risks of heart disease increase, the risks of Alzheimer’s disease follow suit. To prevent this from occurring to you, you should keep foods prepared with processed or refined oils far away from you. Rather cook your foods with healthy oils like olive oil, coconut oil, or ghee.

Salty Foods

tinned foodExcess salt intake is one of the biggest risk factors for high blood pressure. Since high blood pressure acutely affects the heart, then there is a higher chance that you may develop Alzheimer’s disease from eating high salt diets. So, as much as possible, avoid the excessive consumption of salt.


Alzheimer’s disease can be prevented or managed. All you need is a combination of the right kind of food.

== To do ==
Keep only the lines further on with "reaction".

== Input ==
~~~
Easiest reactions found, calculated (electronic energies, gas phase; reactants and products apart; closed-shell steps only; machine-learned potential)

reaction, reaction energy, barrier (kcal/mol)
C#C[B-](C)(C#N)[NH+]1CCPO1>>C#C[B-](C)(C#[NH+])N1CCPO1  32 ± 1  61 ± 1
C#C[B-](C)(C#N)[NH+]1CCPO1>>C#C[B-](C)(C#N)[NH+](O)CC=P  26 ± 1  78 ± 1
F[C@@]12C[C@@H]1[C@H]2Cl>>FC1=CC(Cl)C1  -24 ± 1  34 ± 1
F[C@@]12C[C@@H]1[C@H]2Cl>>C=C(F)/C=C/Cl  -33 ± 1  35 ± 1
F[C@@]12C[C@@H]1[C@H]2Cl>>C=C/C(F)=C\Cl  -30 ± 1  41 ± 1
F[C@@]12C[C@@H]1[C@H]2Cl>>FC(Cl)C1=CC1  5 ± 1  74 ± 2
F[C@@]12C[C@@H]1[C@H]2Cl>>FCC1=CC1Cl  0 ± 1  75 ± 2
F[C@@]12C[C@@H]1[C@H]2Cl>>ClC1C2=C1C2.F  57 ± 1  90 ± 1
C=C=C(F)/C=C(/C)S>>C=C/C(F)=C\C(C)=S  -20 ± 1  14 ± 1
C=C=C(F)/C=C(/C)S>>CC(=S)C1C(C)=C1F  15 ± 1  36 ± 1
C=C=C(F)/C=C(/C)S>>C=C1C(F)=CC1(C)S  -7 ± 1  37 ± 1
C=C=C(F)/C=C(/C)S>>C=C/C(F)=C/C(C)=S  -23 ± 1  40 ± 1
C=C=C(F)/C=C(/C)S>>C=C=C=C=C(C)S.F  26 ± 1  77 ± 1
C=C=C(F)/C=C(/C)S>>C#C/C(F)=C/C(C)S  2 ± 1  82 ± 1
C=C=C1C[C@@H](C)[C@@]1(C)CF>>C=C(CF)C(C)CC#CC  -3 ± 1  50 ± 1
C=C=C1C[C@@H](C)[C@@]1(C)CF>>C=C=C1C[C@@H](C)[C@@](C)(F)C1  -25 ± 1  66 ± 1
C=C=C1C[C@@H](C)[C@@]1(C)CF>>C=CC1=C[C@@H](C)[C@@]1(C)CF  -12 ± 1  85 ± 1
CCC(=S)C(N)=C=O>>CCC1=C(N)C(=O)S1  -6 ± 1  3 ± 1
CCC(=S)C(N)=C=O>>CC1S/C1=C(\N)C=O  3 ± 1  38 ± 1
CCC(=S)C(N)=C=O>>NC1(C=O)CCC1=S  8 ± 1  43 ± 2
CCC(=S)C(N)=C=O>>C/C=C(\S)C(N)=C=O  11 ± 1  63 ± 1
CCC(=S)C(N)=C=O>>CC1C(=O)C(N)=C1S  -2 ± 1  68 ± 1
CCC(=S)C(N)=C=O>>CC[C-]1[S+]2NC12C=O  14 ± 1  71 ± 1
CSN(C/C=C\N)N=C=O>>CSN1CC(C=N)C(O)=N1  -9 ± 1  22 ± 1
C/C(O)=N\N.CC1NC(=S)O1>>CC(=O)N(N)[C@@]1(S)N[C@@H](C)O1  -11 ± 1  13 ± 1
C/C(O)=N\N.CC1NC(=S)O1>>C=C(O)N(N)[C@@]1(S)N[C@H](C)O1  11 ± 1  35 ± 1
CC1(C)SC(=N)C1N>>CC(C)=CN.N=C=S  13 ± 1  49 ± 1
CC1(C)SC(=N)C1N>>C=C(C)C(N)C(=N)S  10 ± 1  54 ± 1
CC1(C)SC(=N)C1N>>CC(C)=S.N=C=CN  46 ± 1  56 ± 1
CC1(C)SC(=N)C1N>>C=C(C)S/C(N)=C/N  12 ± 1  57 ± 1
CC1(C)SC(=N)C1N>>CC(C)(S)C(N)C#N  -5 ± 1  61 ± 1
CC1(C)SC(=N)C1N>>CC(C)(S)C1NC1=N  30 ± 1  63 ± 1
CC1(C)SC(=N)C1N>>CC(C)SC(=N)C=N  7 ± 1  95 ± 1
C=NC1(C)[SiH2]/C1=C(\C)O>>C=NC(C)C(=[SiH2])C(C)=O  -5 ± 1  41 ± 2
C=NC1(C)[SiH2]/C1=C(\C)O>>C/N=C(/C)[SiH]=C=C(C)O  5 ± 1  48 ± 1
C=NC1(C)[SiH2]/C1=C(\C)O>>C#N.CC1=C(C(C)O)[SiH2]1  6 ± 1  49 ± 1
CCC#CC(=S)C1=NCCC1>>CC=C=C=C(S)C1=NCCC1  5 ± 1  54 ± 1
CCC#CC(=S)C1=NCCC1>>CC/C=C1\C(=S)C12CCC=N2  16 ± 1  62 ± 1
CCC#CC(=S)C1=NCCC1>>C1CN=C(C2=C(C3CC3)S2)C1  22 ± 1  82 ± 1
CCC#CC(=S)C1=NCCC1>>C=CC(N=C)C(=S)C#CCC  29 ± 1  84 ± 1
CCC#CC(=S)C1=NCCC1>>C=C(/N=C\C)C(=S)C#CCC  18 ± 1  94 ± 1
C/N=C(\F)CN.N=CC[SiH2]O>>C=NC(F)(CN)NCC[SiH2]O  -8 ± 1  31 ± 1
C/N=C(\F)CN.N=CC[SiH2]O>>C=N[C@@](F)(CN)[C@@H](N)C[SiH2]O  -15 ± 1  39 ± 1
C/N=C(\F)CN.N=CC[SiH2]O>>C/N=C(CN)\N=C\C[SiH2]O.F  -4 ± 1  44 ± 1
CCCCC(CC)CF>>C=C(CC)CCCC.F  10 ± 1  62 ± 1
CCCCC(CC)CF>>CCCCC(C)(F)CC  -7 ± 1  79 ± 1
CCCCC(CC)CF>>C=C.CCC(CC)CF  26 ± 1  96 ± 2

-----

Hydrogen shift, calculated (gas phase, electronic energies; closed-shell steps only; from a machine-learned potential)

(barrier, reaction energy; kcal/mol)
O=C1CCNC1 | [O-]C1=CC[NH2+]C1 | 58.8 ± 0.4 | 39.6 ± 0.4
S=C1CBNC1 | S=C1C=[NH+][BH2-]C1 | 68.5 ± 0.4 | 27.6 ± 0.4
CN1CCO[C@@](C)(Cl)[C@@H]1O | C[NH+]1C[CH-]OC(C)(Cl)C1O | 80.2 ± 0.7 | 70.4 ± 0.7
N#CP1CCC(=S)C1 | N#C[P+]1=CCC([S-])C1 | 71.8 ± 0.6 | 54.2 ± 2.1
OC(=[OH+])CCc1ccccc1 | O=C(O)CCC1=C[CH+]C=CC1 | 19.6 ± 0.5 | 15.0 ± 0.5
O=C(F)C1=NNCC1 | [O-]/C(F)=C1\CC=[NH+]N1 | 100.3 ± 0.6 | 51.6 ± 0.6

-----
~~~

== Result ==
Easiest reactions found, calculated (electronic energies, gas phase; reactants and products apart; closed-shell steps only; machine-learned potential)
reaction, reaction energy, barrier (kcal/mol)
(barrier, reaction energy; kcal/mol)